AoEC Team Connect 360

AoEC Team Connect 360

The AoEC’s unique 360 feedback tool quickly and efficiently generates insights into how a team is perceived by its many different stakeholders and by members of the team itself. The video guides below will give you a fuller insight into how to use Team Connect 360 and how it can add value to your coaching practice and team coaching engagements.

Only graduates of the Systemic Team Coaching® Certificate (Practitioner) course are licensed to use the tool with clients.

Additionally, delegates on the Systemic Team Coaching® Certificate (Practitioner) are eligible to use the tool with their Case Study Team only during training after Module 2.

What is Team Connect 360 (TC360)?

Team Connect 360 is a time saving and cost-effective online questionnaire which provides similar functionality as the individual 360 feedback tools many coaches will already be familiar with but in a team context.

It is based on the highly regarded Five Disciplines Model pioneered by Professor Peter Hawkins and has been extensively researched and trialled over twelve years. It is designed to ensure that you, as the team coach, and your client team can obtain valuable information about the team’s connections including internal and external stakeholders as you prepare to start working together.

Benefits of using Team Connect 360

Designed to save valuable time during the crucial inquiry process, TC360 enables the team to connect with multiple stakeholders and gain a rich source of data points and feedback in an accessible, quick and measurable format.

An invaluable tool, it is straightforward and easy to set up with the resultant report automatically generated - removing the need for you to analyse and refine the data prior to sharing with the team.

The video below highlights some of the many benefits you can gain in your client work by using TC360.

Preparing your client team to understand the process

In the short video below, we explain how you, as coach, can prepare the team to undertake the TC360 survey and how the survey fits within the Systemic Team Coaching process.

We walk you through the simple steps you need to take to ensure the team fully understands

  • the process of gathering stakeholder feedback
  • their responsibilities in managing the logistics
  • the administration of communicating with the team’s stakeholders

The video also shows you how to ensure clarity in the survey’s purpose and provides guidance on enabling the team leader or sponsor to personalize their invitation to respondents taking part.

How to launch Team Connect 360

Having already agreed your survey participants and project deadlines, you are now ready to download and complete the survey Data Input form and submit this with your online application.

With everything centralized in one secure system, you will receive updates about how the survey is progressing and be able to extend or shorten the survey if required.

In this video we talk you through the simple steps required to launch a TC360, where to download the accompanying documentation and explain what you as the coach need to do to support the process.

Team Connect 360 Client Report

You will receive the Client Report in PDF format within 24 hours of your survey closing.

____________
Calculated reactions, lowest barriers found (gas phase, electronic energies; relative to separate molecules; closed-shell steps only; machine-learned potential, ±0.7 kcal/mol)

product, barrier, reaction energy (kcal/mol)

Reactions of CC(=S)P(N)CCCl
CC1(CCCl)SP1N	47	-14


Reactions of C#CSCOC.N=C1CC(O)O1
COCS/C=C/N=C1/CC(O)O1	81	-34


Calculated reaction energies (electronic energies, gas phase; products apart; from a machine-learned potential, ±0.03 eV)

CC/C(CON)=C(/N)S
1. CC/C(CON)=C(/[NH3+])[S-]; energy change 0.61 eV
2. C=C(CC)C(=N)S.NO; energy change 0.45 eV
3. CCC(CON)C(N)=S; energy change -0.64 eV
4. CCC(=C=N)CON.S; energy change 1.22 eV
CC#CC(C)(F)/C(C)=C/O
1. C=C(C#CC)/C(C)=C/O.F; energy change 0.33 eV
2. C/C=C1\[C@](C)(F)[C@@]1(C)C=O; energy change -0.11 eV
3. C/C=C1/[C@@](C)(C=O)[C@@]1(C)F; energy change -0.14 eV
4. C=C=C=C(C)/C(C)=C/O.F; energy change 0.70 eV
5. C=C=C1[C@](C)(F)[C@@]1(C)CO; energy change 0.93 eV
6. CC#C[C@](C)(F)[C@@H](C)C=O; energy change -0.35 eV
7. CC#C[C@](C)(F)[C@H](C)C=O; energy change -0.31 eV
8. CC#CO.CC=C=C(C)F; energy change 2.14 eV
C=CC#CC(C)(S)CC
1. CC=C=C1SC1(C)CC; energy change 0.03 eV
2. C=C.C=CC=C=C(C)S; energy change 1.06 eV
3. C=C/C=C1/SC1(C)CC; energy change -0.60 eV
4. CC=C=C1[C@H](C)[C@@]1(C)S; energy change 0.62 eV


Easiest reactions found, calculated (gas phase, electronic energies; reactants and products apart; closed-shell steps only; machine-learned potential)

reaction, barrier, reaction energy (kcal/mol)
OC1=CC1 -> C=C[C]O | 28.5 ± 0.2 | 6.2 ± 0.2
OC1=CC1 -> CC=C=O | 56.8 ± 0.2 | -42.7 ± 0.2
OC1=CC1 -> O=C1CC1 | 61.2 ± 0.3 | -22.3 ± 0.2
OC1=CC1 -> O=C1C=C1.[H][H] | 75.3 ± 0.2 | 17.6 ± 0.2
OC1=CC1 -> OC1C=C1 | 86.3 ± 0.4 | -1.8 ± 0.2
C=C=NC1C=C1.FC1C=CN1 -> C=C=N[C@H]1C[C@@H]1[C@@H]1C=N[C@@H]1F | 23.1 ± 0.8 | -56.5 ± 0.8
C=C=NC1C=C1.FC1C=CN1 -> C=C(NC1C=C1)[C@H]1C=N[C@H]1F | 29.3 ± 0.8 | -37.4 ± 0.8
C=C=NC1C=C1.FC1C=CN1 -> C=C=N[C@H]1C[C@H]1[C@H]1C=N[C@H]1F | 30.0 ± 0.8 | -57.0 ± 0.8
C=C=NC1C=C1.FC1C=CN1 -> C/C(=N\C1C=C1)[C@H]1C=N[C@H]1F | 32.2 ± 0.8 | -41.0 ± 0.8
CSC1=CC1[N+](=O)[O-] -> CSC1=CC1ON=O | 33.2 ± 0.6 | 3.5 ± 0.6
CSC1=CC1[N+](=O)[O-] -> CSC1(ON=O)C=C1 | 34.2 ± 0.6 | 9.4 ± 0.6
CSC1=CC1[N+](=O)[O-] -> CSc1cc[n+]([O-])o1 | 34.3 ± 0.6 | -32.9 ± 0.6
CSC1=CC1[N+](=O)[O-] -> CS(=O)C1=CC1N=O | 80.7 ± 0.6 | 18.6 ± 0.6
O=[N+]([O-])CSCc1ccccc1 -> O=NOCSCc1ccccc1 | 53.9 ± 0.8 | 1.7 ± 0.8
O=[N+]([O-])CSCc1ccccc1 -> C=C1C=CC=CC1.O=[N+]([O-])C=S | 57.1 ± 0.9 | 61.6 ± 0.8
O=[N+]([O-])CSCc1ccccc1 -> O=[N+](C[S-])OCc1ccccc1 | 70.0 ± 2.2 | 45.7 ± 0.8
O=[N+]([O-])CSCc1ccccc1 -> O=NCS(=O)Cc1ccccc1 | 88.6 ± 2.2 | 15.2 ± 0.8
CS(=O)C1C=C1[N+](=O)[O-] -> C#CC(ON=O)S(C)=O | 48.4 ± 0.6 | -22.9 ± 0.6
CS(=O)C1C=C1[N+](=O)[O-] -> CS(=O)C1C2=[N+]([O-])OC21 | 55.6 ± 0.7 | 32.8 ± 0.6
CS(=O)C1C=C1[N+](=O)[O-] -> CS(=O)(=O)C1C=C1N=O | 66.2 ± 0.9 | -24.5 ± 0.6
C#CCCSC[SiH3] -> C1=C[SiH2]CSCC1 | 55.5 ± 0.5 | -37.1 ± 0.5
C=CCC(N)CN -> C=CC.N=CCN | 53.8 ± 0.5 | 19.1 ± 0.5
C=CCC(N)CN -> C[C@H]1C[C@H](N)CN1 | 57.0 ± 0.5 | -11.1 ± 0.5
C=CCC(N)CN -> NC1CCCNC1 | 66.0 ± 0.5 | -13.9 ± 0.5
C=CCC(N)CN -> C[C@H]1C[C@H](CN)N1 | 74.0 ± 0.5 | 6.1 ± 0.5
C=CCC(N)CN -> C=CCC(=C)N.N | 77.7 ± 0.5 | 9.0 ± 0.5
C=CCC(N)CN -> C=CCCN.C=N | 108.3 ± 0.5 | 25.0 ± 0.5
NPC(S)CO.[SiH3]CC1CC1 -> NPC(S)CO[SiH2]CC1CC1.[H][H] | 38.3 ± 0.8 | -18.6 ± 0.8
CO[C@H]1N[C@H]1Cl.FC1=C(Cl)B1 -> COC1C(Cl)[NH+]1[BH-]1C(F)=C1Cl | -1.6 ± 0.8 | -13.3 ± 0.8
C1=C[C@H]2CC[C@@H]1CS2 -> C1=CCCC=C1.C=S | 46.6 ± 0.6 | 39.5 ± 0.6
____________
-- end --

Color coded to highlight the different stakeholder groups and their ratings, the report provides a summary profile of the Five Disciplines and an indication of what is working well/not so well. Sharing detailed data on each discipline, the report’s insights will enable you and the team to progress the coaching by extracting the key learning points and themes.

All of this and more is discussed in the video below.


• 0-30 responders - £750 + vat

• 31-50 responders - £1,025 + vat

• 51 – 80 responders - £1,300 + vat

We will quote individually for groups of more than 80 responders.


When can I use TC360 from?

You may use the TC360, following Module 2 of the training, when you can benefit from support in your Practicum Groups.

What languages is it available in?

TC360 is currently available in English only. There is a facility for development into other languages, but this is led by demand (a minimum of 10) with an added translation cost and developer’s lead time of three months.

Can I change the questions?

TC360 was developed as an ‘off the shelf’ product to save time interviewing clients and stakeholders individually. To keep the cost to a minimum, the mechanics were kept simple. We are working with the technical platform to find ways to increase flexibility and whilst it is possible to change the text in the questions, the fee for doing so is currently US$7000 per survey.

Do I have to use TC360 with my client?

You do not have to use this tool with your client – there are other ways you can obtain this information, for example conducting interviews or by using Peter Hawkins’ "High Value Creating Team Questionnaire (HVCTQ)", (which is free of charge). TC360 is a semi-automated process designed to take some of the legwork away from the coach for this part of the team coaching process, it has been designed as an ‘off the shelf product’ to enable it to be delivered as cost effectively as possible.

How and when do I pay for it, can I get my client to pay for it?

The invoice is payable by the coach and can be raised in GBP/Euro’s or USD, when you commission the survey.

Full payment will be required before we issue the client report.

Please note, we will not invoice or engage with your client directly. This allows you to add your own margin when you invoice your client. If you are offering the TC360 survey and/or your coaching services pro-bono, you will need to arrange for any reimbursement of costs incurred independently.

How long does the process take?

We recommend a two-week window from start to finish to allow sufficient time for as many responders to complete as possible. You will need to supply a deadline date, so everyone knows when we are working to. This deadline date can be extended if needs be. We will issue regular reminders to those that have not completed, together with regular updates to you ‘the coach’ as to how it is progressing.

What do I need to do to set one up?

Once you are ready to initiate the survey:

  • Download the Data Import File (see Team Connect 360 Guides & Documents below) and arrange for this to be completed with your client including:
    o Team Name
    o Start and Finish Date
    o Name/Email Address and responder ‘type’
  • Ensure the project sponsor/team leader briefs all stakeholders to expect the survey (refer to the template in Team Connect 360 Guides & Documents for an example)
  • Submit the application and the Data Import file using the launch survey, web based application form.

    Once we have received your completed application and Data Import file, we will set the survey up for your preferred start date. Please note that we require at least 24 hours’ notice.

  • How much notice must I give to set a TC360 up?

    We require a minimum of 24hrs notice to set things in motion once you have provided details as described above.

    How many responders should we have?

    We recommend 20 to 30 responders to produce high quality data although it will still work with lower numbers and larger companies will usually have more people to input. The responder numbers are the total number of responders, so for a team of 6 we would on average expect (although it will vary for each client) – primary stakeholder x 1; Team Members x 6; Team Reports 6 to 12; Other stakeholders 6 to 12: so, in total between 19 and 31 responders.

    Who should be included in the TC360 survey?

    That is for you to agree with your client, however, most surveys would usually include the following:

    Primary Stakeholder – usually one person but can be more if required. Typically who the Team Leader reports into

    Team Members – all of the Team members including the Team Leader

    Team Reports – selected individuals who report to the Team Members

    Stakeholders – you can identify up to three stakeholder groups. This could include clients, suppliers, regulators or other teams within the organization who have an interest in the team’s function and performance.

    Please note that we are unable to label the stakeholder groups when producing the Client Report. They will, however, be color-coded throughout the report to help when reviewing the data.

    Do we need a start date and a deadline date?

    A start date is required so that we know when to launch the survey. We also need to check that you have arranged with your client that the respondents have been briefed to expect to receive this request and understand why they have been asked to provide feedback. This also avoids requests being identified as ‘junk mail’.

    The deadline date is required to give responders a date to work to and this will be included in the invitation and on each reminder.

    Can the deadline be extended if required?

    We will send you regular updates throughout the process detailing who has and has not provided feedback. Should you wish to extend the deadline to allow more time for people to respond we can arrange this at no additional cost.

    What is the expected response rate?

    If the recommended preparation and briefing steps are followed comprehensively, we typically see an overall response rate of between 80% and 85%.

    Can we change the report format and branding?

    TC360 was developed as an ‘off the shelf’ product to save time interviewing clients and stakeholders individually. To keep the cost of this product to a minimum the mechanics of the tool were kept simple, as such there is no facility to change the report format or branding.

    How long until I receive the report?

    We will produce a pdf copy of the final report within one working day of the survey closing. We can also make a printer friendly version available if required at no additional cost.

    What if I need help feeding back to my client?

    How to debrief the survey report with your client is not included in the TC360 fee. 

    You can use the tool with the client that you work with whilst in the STC Practitioner training. However, you should be aware that it will not be until Module 2, where the tool is introduced that you will have the benefit of support and supervision via your Practicum Group. You can always arrange for some private Supervision with a member of the Faculty ahead of the debrief if required.

    Team Connect Process Documents:

    Team Connect 360 Guides: